• Key quote: 'In the past, we have had to fight to be heard, but now the likes of the Department for Transport and the DVLA are all including us. That has to mean that the profile of the organisation has been raised to such a level that we are a well-recognised and respected voice of fleet operators.'

    AS legislative and environmental pressures mount on fleet managers, the new chairman of ACFO believes sharing problems and experience has never been so important.

    Julie Jenner, who has taken over from Tony Leigh as chairman of the fleet operators’ association, talked to Fleet News about her role and the role ACFO has to play in its members’ working lives.

    ACFO is one of myriad acronyms that regularly crops up in Fleet News, but what does it denote?

    Originally, it stood for the Association of Car Fleet Operators when it was formed more than 30 years ago. But as a significant proportion of the 850 current members also operate vans, the acronym has become the full name of what is known as the fleet managers’ association.

    ‘We are a not-for-profit members’ organisation representing a wide range of views for fleet operators, operating across the areas of the fleet industry,’ explains Jenner, who has been an ACFO member since 1992.

    ‘We cater for members for the public and private sectors. The best thing about ACFO is the networking opportunities. We’ve got nine regions that hold meetings anywhere between four and six times a year, and to get involved in one of those regions you can build up an invaluable group of contacts.’

    Such contacts have helped ACFO build a wealth of resources, such as a popular CD-ROM containing a range of pre-written fleet policies that can be adapted to suit individual needs as well as a guide to managing road risk.

    ‘Someone somewhere has probably experienced the problem that you have,’ Jenner explains.

    ‘Why reinvent the wheel when there are so many people out there with the experience already to help you?’

    It was that sharing of information that attracted Jenner to her first meeting 14 years ago. Since then, she has become secretary and then chairman of the East Anglia region, then became a director in 2003.

Pasted in at this point: simulation data
<<<
Addition, calculated (electronic energies, gas phase; relative to separate molecules; closed-shell steps only; machine-learned potential)

(barrier, reaction energy; eV)
NC(=O)/N=C\F.NC1=CNS1 | NC1=CN(C(F)/N=C(/N)O)S1 | 0.15 ± 0.03 | -0.64 ± 0.03
C/C(BO)=C/N.OCC1=CC1S | C[C@](BO)(C=N)[C@H]1[C@@H](S)[C@@H]1CO | 0.76 ± 0.04 | -1.96 ± 0.04
CC(=O)/N=C/S.O=c1o[nH]nc1Cl | CC(=O)N(C=S)C1(O)ONN=C1Cl | 0.77 ± 0.04 | -0.16 ± 0.04
CC#CPCC.OC(O)C1=NC1 | C=C=C(PCC)C1(C(O)O)CN1 | 0.95 ± 0.04 | -1.34 ± 0.04
CSC#CN=O.S=CC1CN1 | C[S+]=C=C=NO[C@H]([S-])[C@H]1CN1 | 0.96 ± 0.09 | 0.46 ± 0.09
BrC1=CONC1.O=CCC#CF | O=CC=C=C(F)C1(Br)CNOC1 | 1.02 ± 0.04 | -1.86 ± 0.04
C#C[C@H]1S[C@H]1O.OCC1(O)C=C1 | OC[C@]1(O)C[C@@H]1C=C=C1S[C@H]1O | 1.09 ± 0.04 | -1.84 ± 0.04
C=C(Cl)C(C)F.O=C1[C@@H]2CS[C@H]12 | C/C(F)=C(\Cl)C[C@@]1(O)[C@H]2SC[C@H]21 | 1.14 ± 0.04 | -1.28 ± 0.04
CC1=C(S)PC1.CCCCC=N | CCCCCNC1(C)CPC1=S | 1.16 ± 0.04 | -0.68 ± 0.04
Nn1oooc(=O)o1.O=NCCCO | NN1OOOC(O)(OCCCN=O)O1 | 1.45 ± 0.04 | -0.40 ± 0.04
FC1(Cl)C=CC1.Fn1osoc(=S)o1 | FN1OSO[C@](S)([C@@H]2C=C[C@]2(F)Cl)O1 | 1.47 ± 0.04 | -0.79 ± 0.04
CC1=CC1CS.CN1CC1=O | CC1=C(CS)[C@H]1O[C@@H]1CN1C | 1.64 ± 0.03 | -0.68 ± 0.03
ClC1=CCSS1.NC(O)C=O | N[C@H](O)[C@H](O)[C@]1(Cl)C=CSS1 | 1.71 ± 0.04 | -0.89 ± 0.03
C/C=C/C=C=O.CC1=NC(O)C1 | C=C1C[C@H](O)N1[C@H](C=C=O)CC | 1.77 ± 0.04 | -0.67 ± 0.04
C#CC(=C)Br.C=C/C(N)=C/C | C=C=C(Br)CN/C(C=C)=C\C | 1.78 ± 0.04 | -0.73 ± 0.03
C1=NSCS1.CN/C=N/CCl | C/N=C\N(CCl)C1NSCS1 | 1.78 ± 0.03 | 0.04 ± 0.03
CC(=O)/C=C\S.CPC1(C)CS1 | C/C(=C/CS)OP(C)C1(C)CS1 | 1.80 ± 0.09 | -0.93 ± 0.04
CSN(O)C=O.P/N=C\CS | CSN(O)COC(CS)N=P | 1.87 ± 0.04 | 0.24 ± 0.03
C/N=C/CF.C=C1CC(F)C1 | CN(/C=C/F)[C@@]1(C)C[C@H](F)C1 | 1.90 ± 0.04 | -0.79 ± 0.03
C/C=C(\Cl)N1NS1.ON(Cl)CS | CCC(Cl)(SCN(O)Cl)N1NS1 | 2.04 ± 0.09 | -0.82 ± 0.04
C=C1CC(N)=N1.N#COC(=O)S | C=C1CC(NC(=N)OC(=O)S)=N1 | 2.27 ± 0.04 | -1.23 ± 0.04
CC(O)/C=C\F.O=C1NC1NO | C[C@H](O)C[C@H](F)ON[C@@H]1NC1=O | 2.33 ± 0.04 | -1.00 ± 0.04
C/C=C/C=C=O.CC1=NC(O)C1 | C[C@H](/C=C\C=O)CC1=N[C@@H](O)C1 | 2.38 ± 0.09 | -0.85 ± 0.04
CC(C)/N=C\S.Oc1n[nH]nc1F | CC(C)=N[C@H](S)[C@@]1(F)NNN=C1O | 2.39 ± 0.04 | -0.03 ± 0.04
C/C(S)=N/O.O=C1NCOS1 | C[C@](S)(N=O)O[C@H]1NCOS1 | 3.18 ± 0.03 | 1.34 ± 0.03


Easiest reactions found, calculated (electronic energies, gas phase; products apart; ±0.9 kcal/mol)

{"reactant": "CS(=O)C(O)CC(=O)CC1CCC1", "reactions_kcal_mol": [{"product": "C=C(O)CC1CCC1.CS(=O)C=O", "reaction_energy": 34, "barrier": 39}, {"product": "[CH2-][S+](O)C(O)CC(=O)CC1CCC1", "reaction_energy": 29, "barrier": 52, "type": "[1,3] hydrogen shift"}, {"product": "CS(=O)C(O)/C=C(\\O)CC1CCC1", "reaction_energy": 10, "barrier": 67, "type": "[1,3] hydrogen shift"}]}
>>>

    She worked for many years as a fleet manager at Nokia and did fleet consultancy work for public sector organisations.

    Now at GE Commercial Finance, Fleet Services, she works as a solutions manager, which brings her into contact with the assorted issues of a range of clients.

    ‘Perhaps some people won’t see past the fact that GE is a supplier, but my role is to work alongside fleet managers to help them with all these issues,’ Jenner says.

    ‘In some respects, I’m doing the fleet managers’ roles for lots of different organisations. I’m actively involved in fleet issues on a day-to-day basis.’

    The input of experienced fleet managers such as Jenner and her colleagues mean that ACFO is unique within the industry.

    ‘There’s very little correlation between us and the likes of the Institute of Car Fleet Managers,’ says Jenner.

    ‘The institute certainly has a role to play for those people that want a formal qualification, but it is very much about training, which is something we don’t do.

    ‘There are very few problems and issues that haven’t been dealt with before. Even new issues are covered, such as the new child seat legislation – we’ve already had queries about how to include it into policies. A problem shared is a problem halved.’

    Jenner believes the major problems for fleet managers in the immediate future will include the HM Revenue and Customs review into car ownership schemes, as well as environmental schemes.

    ‘I think the whole green initiative is really going to take hold,’ she says.

    ‘There’s going to be pressure on people to drive green. I think many companies take the view that they have got green initiatives, but very few actually implement them in procedures.’

    Another priority for Jenner is to help fleets convey important issues to other departments.

    ‘To a certain extent, some firms have their heads in the clouds and think these things will never happen to them,’ she says.

    As she steps into the driving seat, Jenner believes ACFO is stronger now than it has been in the past.

    ‘There is more and more willingness to involve ACFO from the start in discussions with governmental and non-governmental organisations,’ she says.

    ‘In the past, we have had to fight to be heard, but now the likes of the Department for Transport and the DVLA are all including us. That has to mean that the profile of the organisation has been raised to such a level that we are a well-recognised and respected voice of fleet operators.

    Despite such a healthy outlook however, Jenner has no plans for the association to rest on its laurels.

    ‘There is always room for improvement and moving forward,’ she says. ‘We do not want to be seen as a faceless organisation. We want every one of the directors to be readily accessible to people. We want to encourage a two-way flow of information.

    ‘It’s not about us dictating what to do and telling everybody – we want a real discussion, we want members to come forward that have the specific skills to deal with specific issues.’

    ACFO is looking to start up work groups for specific issues, such as car ownership schemes.

    ‘We would put a mail out saying ‘we want to start up this work group of six fleet managers with experience of this or that’,’ Jenner explains.

    ACFO facts

  • Not-for-profit
  • In existence for more than 30 years
  • 850 members
  • Open to private and public sector fleets
  • Caters to all fleet sizes
  • Consulted by Government, motor manufacturers, fleet suppliers and more
  • Nine regions
  • Regular regional and national meetings
  • Small corporate annual membership fee

    For more information, visit www.acfo.org.